955 resultados para Discurso do senso comum
Nesta dissertação, discuto e problematizo representações de corpo feminino produzidas e/ou veiculadas em revistas voltadas para o público feminino. Para isso, tomo como corpus de análise um programa de dieta alimentar e exercícios físicos, denominado Desafio de Verão, editado pela revista Boa Forma, nos anos de 1999, 2000 e 2001. O referencial teórico-metodológico utilizado é o dos Estudos Feministas e dos Estudos Culturais que recorrem a uma aproximação com a perspectiva pós-estruturalista de análise. Discuto a conexão entre corpo e pedagogia, a fim de analisar como o corpo feminino aparece representado na mídia. Entendo a mídia como uma instância onde o poder se exercita. Ela educa, disciplina e regula os corpos como qualquer outra instância educativa e, por isso, é tratada, aqui, como uma Pedagogia Cultural. Nessa perspectiva, entende-se que a revista faz parte de uma pedagogia que visa à produção de identidades, à produção de um determinado tipo de corpo feminino. Utilizando-me, então, da análise cultural, exploro os textos da revista, operando com os conceitos de representação, gênero, corpo como projeto, discurso, poder e identidade com o intuito de descrever e problematizar os diferentes modos pelos quais o corpo é representado, descrito, classificado, nomeado e produzido na revista em questão. A investigação realizada permite argumentar que há um ostensivo estímulo por parte da mídia para que a mulher empreenda uma busca incessante de si mesma, ao mesmo tempo em que se evidencia a provisoriedade das identidades e a flexibilidade do corpo. Permite argumentar, também, que discursos de diversas áreas do conhecimento, articulando-se com o senso comum, reforçam a representação da maleabilidade do corpo e o quanto este pode ser re/construído e transformado de acordo com o design mais atual, o que indica a necessidade de se problematizar o noção contemporânea do corpo projeto.
Esta pesquisa insere-se no debate que considera estarmos vivendo na era da medicalização, dos transtornos ou das patologizações (CONRAD, 1992; ROSE, 2001; VICENTIN, 2010). Com efeito, nas últimas décadas, tem crescido o número de doenças mentais diagnosticadas em crianças, especificamente, que consideraríamos normais pela perspectiva de Canguilhem (2010), mas que o olhar médico-científico as considera portadoras de doenças mentais. Assim, discursos ou dispositivos de poder psiquiátricos são constituídos para transformar comportamentos diferentes em patologias de modo que possam agir sobre os corpos, autorizadamente. Dentre eles, está o Transtorno do Déficit de Atenção e Hiperatividade (TDAH), analisado como objeto empírico nesta pesquisa, que se constitui num campo discursivo mais amplo denominado medicalização (CONRAD, 1992; ROSE, 2001; FOUCAULT, 1988; ILLICH, 1975), composta por diversas instituições como: psiquiatria, indústrias farmacêuticas, escolas, família, leis, associações de portadores do transtorno e mídias não especializadas. Esta constituição ocorre pelo deslocamento analítico de um comportamento do âmbito sociocultural para o campo médico que passa a ser diagnosticado e tratado como se fosse patológico. Para levantar as informações a respeito do TDAH, analisamos as falas de 5 psiquiatras, obtida por meio de entrevistas semiestruturadas, 114 reportagens do jornal Folha de São Paulo, publicadas no período compreendido entre 1997 e 2011, o site da Associação Brasileira de Déficit de Atenção (ABDA) e algumas de suas produções (congressos, materiais informativos e textos de seus membros) e, finalmente, os Projetos de Lei (PL’s) em tramitação nas casas legislativas da cidade e do estado de São Paulo e da Federação. Valendo-nos de importantes conceituações pertinentes à Genealogia do Poder e à Arqueologia do Saber (FOUCAULT, 2007; VEYNE, 2011), bem como à Teoria do Discurso (HOWARTH, 2000), procuramos compreender de que modo o discurso medicalizante produz efeitos de poder sobre os corpos, transformando a falta de atenção e o excesso de atividade da criança em transtorno mental. Percebemos que isto é feito, dentre outras finalidades, para ampliar a performance ou o desempenho dos indivíduos, exigido tanto pelas escolas quanto pela economia de nossa sociedade. Tal exigência constitui-se na sociedade denominada normalizada (FOUCAULT, 2006), de risco (BAUMAN, 2008; BECK, 2010) ou de controle (DELEUZE, 1992), em que os possíveis prejuízos para o indivíduo e para a sociedade devem ser contidos por meio do controle dos corpos. Para tanto, a ciência, baseada nos conhecimentos da genética e da neurologia, disseca o corpo em suas partes doentes, constituindo uma nova forma de sujeição (DELEUZE; GUATTARI, 1996), o anormal. A anormalidade se apresenta na fronteira entre os comportamentos esperados e os desviantes, na medida em que estes últimos surgem como embaraço à sociabilidade e, principalmente, à produtividade. Normalizar seria então a função tanto do poder disciplinar quanto do biopoder, poderes sobre a vida (FOUCAULT, 1988) que agem sobre os corpos e a população, respectivamente, sintetizados nesta pesquisa com o nome crítico de medicalização. Além disso, ao constituirmos este campo discursivo, percebemos que, embora haja resistências, a medicalização da criança por meio do TDAH no Brasil tem triunfado em suas pretensões, tendo, na promulgação das leis e na identificação do transtorno apropriada pelo senso comum, as derradeiras fronteiras do poder sobre os corpos.
Teaching is an activity inherent to the human condition. Historically, from the institutionalization of education, the key role to pursue that activity has been attributed to the teacher, who is required to adapt to the demands of each historical conjuncture. Currently, according to the new paradigmatic requirements, the teacher must possess various skills in order to handle the complex and challenging act of teaching. Assuming the existence of a gap between what the State and the scientific discourse recommend the teacher act upon in the classroom, a decision was made to identify the configuration and structure of social representation in the act of teaching, put forth by elementary school teachers in the public schools of Natal, RN, Brazil. Therefore, the research relied on the theoretical model developed by Domingos Sobrinho (1998, 2000, 2003), which articulates the praxeology of Pierre Bourdieu with the theory of social representations of Serge Moscovici (1978). It was intended to demonstrate how teachers habitus, in its due historical context, directs the construction of social representations in the act of teaching which guides the actions of the teacher, particularly in the classroom context. At the methodological level, the following methods and techniques were used: bibliographic and documentary review in order to identify the scientific discourse on the subject matter and the official parameters of educational regulation and the act of teaching; the Procedure of Multiple Classifications PMC in order to capture the configuration and structure of the representational content in focus, the direct observation of the classroom to identify in actual terms the social representation as "guide to action" as the theory preaches. From the standpoint of the analysis, quantitative data were analysed through Multidimensional Scaling MDS, covering in this study the Multidimensional Scale Analysis MSA and Smallest Space Analysis SSA; and non-parametric statiscal techniques. Additional data of qualitative value had to undergo categorical content analysis. It was then concluded that the teachers investigated guided themselves by social representation, the product of collectively constructed and shared assumptions about the act of teaching, forming a synthesis of different sources of information and knowledge acquirement, involving elements of common sense, religious habitus, pedagogic models considered outdated, the agencies responsible for teacher training and the hegemonic discourse about education today
The present study had the objective to identify to the Social Representations of the professionals of medicine and nursing superior level of the Program Health of the Family concerning the assistance for the gestation. The research was qualitative under the optics of the Theory of the Social Representations of Serge Moscovici, of the Central Nucleus of Jean-Claude Abric and of the Analysis of Content of Laurence Bardin. We worked with the following instruments for the collection of data: Questionnaires, with social-demographic data; Free association of Words, with the inductive terms Pregnancy, Assistance for Gestation and Care; Production of mental image and half-structuralized Interview, with the following question: What does the assistance for the gestation represent for you? . We interviewed all the professionals of nursing and medicine of the Program Health of the Family in the city of Santa Cruz /RN (ten for each profession) in the period of February and March of 2007. From the analysis of the social-demographics data, we respectively identified the following percentages for nursing and medicine: the feminine sex for nursing predominated (90%); the age between 24 and 33 (70 and 60%); the religion catholic (80 and 50%) and 50% of the two groups has up to two years of formation and work in the score of the research. The analysis of the others instruments resulted in two categories: Institutionalized vision and Vision of the Common-sense. In the free association of words, the category institutionalized vision is configured as Central Nucleus and of the common sense one as nucleus Peripheral, demonstrating that the Social Representations of the assistance for the gestation attendance are in the universes consensual. In the mental images, we identified to this same construction. In the content of the interviews, the institutionalized vision is permeated by the responsibility of making and the availability of having - assistance for the gestation is recommended by the Health department and necessary genders - while the vision of the common-sense can be represented by the category sort, whose role of professionals of the assistance for the gestation is to strengthen the responsibility for the woman of a maternity socially constructed. In short, the analyzed speeches reflect that, to the knowledge acquired in the academy, are incorporated in the knowledge of the daily professional, and conducted by popular myths. Medicine and nursing recognize the importance of the attendance in such a way for the chance to educate the women for the maternity as for the possibility to prevent complications, but in its speeches they had excluded from this process the masculine figure. We conclude that the meaning of the inductive term take care, part of the common-sense and is incorporated the institutionalized speech to humanize the assistance. However, the pregnancy ceases from being seen in its natural biological direction and starts to be analyzed as a moment of fragility and predisposition the illnesses. Finally, the social nursing and the central nucleus representations for the assistance in gestation for medicine is anchored in the speeches institutionalized and of the common-sense, reflecting the concern in establishing a humanized assistance with quality
The desire to research on this subject arisen from the experience as nursing in the indigenous health, where I observed that many professionals from all regions of Brazil chose to work within this zone. It was notorious the nurse s difficult to settle in only one place for a long length of time. Probably due to health care in indigenous zones happens from a cultural confront. This confront materialize because both sides are imbued with their own culture: in one hand the nurse professional with its scientific knownledgment on the other the indigenous with their rituals and peculiars habits. In this context nurses should delineate and negotiate the reality through symbolic representations of life, and then make questions on the new reality. In this way, this study set out with the aim of apprehends the nurse s social representations of transcultural care in indigenous health. This knownledgment is important to avoid possible conflicts, shocks, difficulties and health care incongruence within this context. The data collect was carried out on a range of non structured interview guided by a pre-elaborated questionnaire with four questions and a hand drawing related to nurse s health care in the indigenous health. This research had a sample of 17 nurses from the Indigenous Sanitary District of Manaus in the Amazon State. To interpret data we used the Discourse of the Collective Subject, which findings were presented in three chapters: characterization of participants, discussion on themes prevalent in discourse; social representation of nursing care through infographics. The analysis revealed that the care in the indigenous health is challenging because the native people imbued in its world are perceived and processed according to the nurse s cultural lens, leading to materialize of some strangeness and adaptation difficulties, especially in the first contacts. The Social Representation on nursing practice, in many cases, is projected and contrived on the basis of scattered believes and on perception derived from common sense. The findings shows that representions are essential to mitigating the initial strangeness and help nurses to better situate themselves in the new universe. The nurse s practice in the indigenous health care should merge into each other. From the Social Representations is possible to perceive that assimilation, also comprehension on indigenous health system and its traditional knowledge are important to developing strategies to improve access and quality of care for indigenous peoples. After analysis the nurse s discourses and drawings, it is possible to represent the nurse s practice in the indigenous health as anthropophagism, since nurses should literally consuming its patients culture, digesting it and seize it as means to provide culturally congruent care. We highlight the urgent need for preparation and training of professionals to work more effectively with indigenous peoples
<<<
Easiest reactions found, calculated (electronic energies, gas phase; relative to separate molecules; products apart, ions in contact; closed-shell steps only)

reactant: CN(C)OCCC(=N)CF
product: C=NC.N=C(CF)CCO
barrier: 252 ± 3 kJ/mol
reaction energy: -72 ± 3 kJ/mol

reactant: CN(C)OCCC(=N)CF
product: CN(C)[O+]1CCC(=N)C1.[F-]
barrier: 347 ± 3 kJ/mol
reaction energy: 226 ± 3 kJ/mol

reactant: CN(C)OCCC(=N)CF
product: CN(C)OC/C=C(/N)CF
barrier: 387 ± 3 kJ/mol
reaction energy: 12 ± 3 kJ/mol

reactant: CN(C)OCCC(=N)CF
product: CF.CN(C)OCCC#N
barrier: 388 ± 3 kJ/mol
reaction energy: 30 ± 3 kJ/mol

reactant: CN(C)OCCC(=N)CF
product: CN(C)OCC1CC1=N.F
barrier: 396 ± 9 kJ/mol
reaction energy: 135 ± 3 kJ/mol

reactant: CN(C)OCCC(=N)CF
product: CCON(C)C.N#CCF
barrier: 431 ± 3 kJ/mol
reaction energy: 49 ± 3 kJ/mol

reactant: C=C(C#CC)[C@@H](C)[C@H](O)CC
product: CC#C/C(C)=C/C.CCC=O
barrier: 184 ± 2 kJ/mol
reaction energy: 57 ± 2 kJ/mol

reactant: C=C(C#CC)[C@@H](C)[C@H](O)CC
product: C=C1/C(=C\C)O[C@H](CC)[C@@H]1C
barrier: 255 ± 2 kJ/mol
reaction energy: -93 ± 2 kJ/mol

reactant: C=C(C#CC)[C@@H](C)[C@H](O)CC
product: C=C(C#CC)/C(C)=C/O.CC
barrier: 457 ± 2 kJ/mol
reaction energy: 75 ± 2 kJ/mol

reactant: CNN(C)CC1(F)CS1
product: CNN(C)C/C(F)=C/S
barrier: 236 ± 9 kJ/mol
reaction energy: 3 ± 3 kJ/mol

reactant: CNN(C)CC1(F)CS1
product: CNN(C)/C=C(\F)CS
barrier: 247 ± 3 kJ/mol
reaction energy: 8 ± 3 kJ/mol

reactant: CNN(C)CC1(F)CS1
product: CNN(C)/C=C(/F)CS
barrier: 250 ± 3 kJ/mol
reaction energy: 8 ± 3 kJ/mol

reactant: CNN(C)CC1(F)CS1
product: CNN(C)/C=C1\CS1.F
barrier: 279 ± 3 kJ/mol
reaction energy: 77 ± 3 kJ/mol

reactant: CNN(C)CC1(F)CS1
product: C=N.CNCC1(F)CS1
barrier: 284 ± 3 kJ/mol
reaction energy: -14 ± 3 kJ/mol

reactant: CNN(C)CC1(F)CS1
product: CNN(C)CC(=S)CF
barrier: 295 ± 3 kJ/mol
reaction energy: 4 ± 3 kJ/mol

reactant: C=COC(N)(CCC)C(C)=O
product: CC=O.CCCC(=N)C(C)=O
barrier: 117 ± 3 kJ/mol
reaction energy: 8 ± 3 kJ/mol

reactant: C=CC12[CH-][S+]1O2.CP1CC2NN21
product: C=C/C(=C/N1C2CP(C)N21)OS
barrier: 238 ± 4 kJ/mol
reaction energy: -71 ± 4 kJ/mol

reactant: O[C@@H]1C[C@@H](CBr)N1
product: NC(CBr)CC=O
barrier: 168 ± 2 kJ/mol
reaction energy: -49 ± 2 kJ/mol

reactant: O[C@@H]1C[C@@H](CBr)N1
product: O[C@@H]1CC[C@@H](Br)N1
barrier: 247 ± 2 kJ/mol
reaction energy: -93 ± 2 kJ/mol

reactant: O[C@@H]1C[C@@H](CBr)N1
product: BrCC1CC=N1.O
barrier: 251 ± 2 kJ/mol
reaction energy: 65 ± 2 kJ/mol

reactant: O[C@@H]1C[C@@H](CBr)N1
product: Br.C=C1CC(O)N1
barrier: 259 ± 2 kJ/mol
reaction energy: 71 ± 2 kJ/mol

reactant: O[C@@H]1C[C@@H](CBr)N1
product: BrCC1C=CN1.O
barrier: 280 ± 2 kJ/mol
reaction energy: 101 ± 2 kJ/mol

reactant: O[C@@H]1C[C@@H](CBr)N1
product: NC(O)C/C=C/Br
barrier: 281 ± 2 kJ/mol
reaction energy: -19 ± 2 kJ/mol

reactant: O[C@@H]1C[C@@H](CBr)N1
product: CC(CBr)NC=O
barrier: 334 ± 2 kJ/mol
reaction energy: -115 ± 2 kJ/mol

reactant: C=NC1(O)SC=C1N(C)N
product: C=N/C(O)=C(\C=S)N(C)N
barrier: 66 ± 3 kJ/mol
reaction energy: -43 ± 3 kJ/mol

reactant: C=NC1(O)SC=C1N(C)N
product: C=NC(=O)C(C=S)N(C)N
barrier: 188 ± 3 kJ/mol
reaction energy: -39 ± 3 kJ/mol

reactant: C=NC1(O)SC=C1N(C)N
product: C#N.CN(N)C1=C(O)SC1
barrier: 204 ± 3 kJ/mol
reaction energy: 10 ± 3 kJ/mol

reactant: FN1CSCO1
product: C1=NOCS1.F
barrier: 152 ± 2 kJ/mol
reaction energy: -149 ± 2 kJ/mol

reactant: FN1CSCO1
product: F[S+]1C[N-]OC1
barrier: 224 ± 9 kJ/mol
reaction energy: 153 ± 9 kJ/mol

reactant: FN1CSCO1
product: FCN1OCS1
barrier: 257 ± 2 kJ/mol
>>>
Coordenação de Aperfeiçoamento de Pessoal de Nível Superior (CAPES)
Coordenação de Aperfeiçoamento de Pessoal de Nível Superior (CAPES)
Pós-graduação em Educação para a Ciência - FC
Pós-graduação em Educação - FFC
Coordenação de Aperfeiçoamento de Pessoal de Nível Superior (CAPES)
Coordenação de Aperfeiçoamento de Pessoal de Nível Superior (CAPES)
Coordenação de Aperfeiçoamento de Pessoal de Nível Superior (CAPES)
Pós-graduação em Linguística e Língua Portuguesa - FCLAR
Conselho Nacional de Desenvolvimento Científico e Tecnológico (CNPq)
Conselho Nacional de Desenvolvimento Científico e Tecnológico (CNPq)